Hanoi Geoengineering 2010 “Urban Geoengineering, Earth Resources and Sustainability in the Context of Climate Change”
Date: November 22 - 23, 2010
Venue: Conference Hall, Vietnam National University, 19 Le Thanh Tong, Hanoi, Vietnam
Organized by:
- Vietnam National University, Hanoi (VNU)
- Asian Institute of Technology (AIT)
- Kyoto University (KU)
- International Institute for Geo-Information Science and Earth Observation (ITC)
Number of attendants: about 300
Hanoi Geoengineering 2010 Flyer
Report 096
The International Symposium, Hanoi Geoengineering 2010, was held, which were organized by Vietnamese universities and research institutions represented by Vietnam National University, Hanoi (VNU), Asian Institute of Technology (AIT), Kyoto University (KU), International Institute for Geo-Information Science and Earth Observation (ITC), following Hanoi Geoengineering 2005 and Hanoi Geoengineering 2007. At the past two symposiums, topics related to conventional geotechnical engineering and geo-exploration were mainly discussed. However, the main purposes of this symposium were to make discussion on topics on geotechnical problems caused by climate change, which recently has been highlighted as crucial problems to be tackled urgently all over the world.
In the symposium, keynote lectures were made by Prof. Mai Trong Nhuan, President of VNU, Dr. Noppadol Phien-wej and Prof. Ohtsu And, the topics presented by each speaker were "Costal erosion in seashore in Vietnam, "Bangkok subway construction project", and "Landslide and slope failure in Thailand", respectively. All topics at keynote lecture were related to infrastructure asset management in Southeast Asian countries, which is the one of main disciplines dealt in our GCOE projects. It is noted that active discussion between speakers and participants revealed the facts that researchers and engineers in Southeast Asian countries have strong concerns on the topics.
After keynote lectures, 45 papers were presented by speakers who came from Thailand, Netherland, Norway, Japan and Korea, in addition to Vietnamese, at 5 oral sessions.
Features of both presentation and discussion made in this symposium were much more active than those in the past two symposiums. The reasons for the fact could be considered as follows: For example, "Costal erosion in seashore in Vietnam" has been caused due to deforesting of mangrove plants and its expansion of areas would be accelerated due to global warning associated with climate change. In addition, frequent of landslide and slope failure events have drastically been increasing due to both increase of torrential rainfall events, which can be regarded as one phenomenon of climate change, and disorderly infrastructure development such as residential areas, industrial areas, road construction and so on. It was ascertained that since the topics discussed actively in this symposium require interdisciplinary investigation to cope with the difficulties associated with realization of sustainable development and human security for the people who live there, which is actually fitting to the main themes of our GCOE program.
From such viewpoints, the participation in symposium such as this one and the discussion together with researchers and engineers in Southeast Asian countries would surely help us to establish disciplines on "Human Security Engineering in Asian Mega-Cites", which is our goal of our activities.

Keep only the lines further down with "Reactant".

~~~
Computed reactant, transition state and product (electronic energies, gas phase; machine-learned potential, ±0.6 kcal/mol)

C=NC1=NP(C=S)CC1 → C1N=C2CCP3C(S1)N23

Reactant (Å):
C -2.608 1.415 0.030
N -1.433 1.817 -0.239
C -0.439 0.836 -0.386
N -0.576 -0.163 -1.169
P 0.878 -1.099 -1.230
C 0.308 -2.532 -0.281
S 1.160 -3.331 0.843
C 1.791 -0.099 0.042
C 0.845 1.061 0.377
H -2.846 0.361 0.177
H -3.403 2.147 0.113
H -0.664 -2.908 -0.601
H 2.733 0.249 -0.370
H 2.008 -0.739 0.897
H 0.616 1.129 1.441
H 1.258 2.026 0.084

Transition state (Å), 29.0 kcal/mol above it:
C -2.198 0.112 0.820
N -1.261 1.035 0.744
C -0.371 0.874 -0.258
N -0.520 -0.012 -1.235
P 0.966 -0.875 -1.492
C -0.278 -1.805 -0.481
S -0.582 -1.771 1.149
C 1.885 0.110 -0.216
C 1.033 1.386 -0.064
H -2.520 -0.467 -0.039
H -2.829 0.121 1.700
H -0.941 -2.367 -1.131
H 2.900 0.315 -0.546
H 1.911 -0.451 0.720
H 1.147 1.864 0.905
H 1.289 2.101 -0.848

Product (Å), at 3.9 kcal/mol:
C -1.966 -0.239 1.034
N -1.082 0.886 0.872
C -0.348 0.819 -0.169
N -0.502 -0.154 -1.191
P 1.098 -0.911 -1.462
C -0.468 -1.537 -0.677
S -0.907 -1.752 1.027
C 1.875 0.177 -0.162
C 1.006 1.455 -0.241
H -2.705 -0.343 0.238
H -2.458 -0.199 2.001
H -0.984 -2.217 -1.346
H 2.918 0.350 -0.422
H 1.815 -0.268 0.832
H 1.168 2.141 0.586
H 1.170 1.963 -1.192

Bond lengths, start to saddle to product (Å; atoms in order): C1–S7 6.11, 2.50, 1.85; N4–C6 2.68, 1.96, 1.48


CC(=O)C1=CC1 with 5 partners: lowest computed barriers found (gas phase, electronic energies; relative to the pair in contact; products in contact; ±0.5 kcal/mol)

| partner | products | barrier (kcal/mol) | reaction energy (kcal/mol) |
|---|---|---|---|
| chloride | C/C([O-])=C1\CC1Cl | 6.8 | 4.9 |
| methanethiolate | CSC1(C(C)=O)[CH-]C1 | 8.3 | -3.7 |
| methaniminium | CC1=C2CC2[NH2+]CO1 | 19.3 | -13.9 |
| bromide | CC([O-])=C=CCBr | 27.7 | 12.5 |
| methoxymethyl cation | C/[O+]=C(\C)C1=CC1.C=O | 48.1 | -7.0 |


Computed reactions and barriers (gas phase, no zero-point energy; reactants and products apart; closed-shell steps only)

reactant: C(=[CH2:3])[OH:4].C1[CH:1]=[CH:2]1
product: C([CH2:3][CH:1]1C[CH2:2]1)=[O:4]
bonds: broken O4–H5; formed C1–C3, C2–H5
reaction energy: -59.0 ± 0.2 kcal/mol
barrier: 16.3 ± 0.3 kcal/mol

reactant: BO/N=[CH:1]/C(C=C)=[O:2]
product: BON=[C:1]=C(C=C)[OH:2]
bonds: broken C1–H3; formed O2–H3
reaction energy: 27.1 ± 0.6 kcal/mol
barrier: 66.5 ± 0.6 kcal/mol

reactant: BO/N=C/C(=[O:1])[CH:2]=C
product: BO/N=C/C([OH:1])=[C:2]=C
bonds: broken C2–H3; formed O1–H3
reaction energy: 20.7 ± 0.6 kcal/mol
barrier: 74.3 ± 0.6 kcal/mol

reactant: C=C[CH:1]([CH2:2][F:3])[SiH2:4]C
product: C=C[CH:1]=[CH2:2].C[SiH2:4][F:3]
bonds: broken C1–Si4, C2–F3; formed F3–Si4
reaction energy: -25.1 ± 0.5 kcal/mol
barrier: 33.2 ± 0.5 kcal/mol

reactant: C=C[CH:1]([SiH2]C)[CH2:2][F:3]
product: C=C[C:1]([SiH2]C)=[CH2:2].[FH:3]
bonds: broken C1–H4, C2–F3; formed F3–H4
reaction energy: 8.3 ± 0.5 kcal/mol
barrier: 58.0 ± 0.5 kcal/mol

reactant: FC[CH:2](C=[CH2:1])[SiH2:3][CH3:4]
product: FC/[CH:2]=C\[CH3:1].[SiH2:3]=[CH2:4]
bonds: broken C2–Si3, C4–H5; formed C1–H5
reaction energy: 52.1 ± 0.5 kcal/mol
barrier: 59.8 ± 0.5 kcal/mol

reactant: C[SiH2:3]C(CF)[CH:2]=[CH2:1]
product: C[Si@@H:3]1[C@H](CF)[CH2:2][CH2:1]1
bonds: broken Si3–H4; formed C1–Si3, C2–H4
reaction energy: -7.0 ± 0.5 kcal/mol
barrier: 85.8 ± 0.6 kcal/mol

reactant: FCC([SiH2][CH3:3])[CH:2]=[CH2:1]
product: FCC1[SiH2][CH2:3][CH2:1][CH2:2]1
bonds: broken C3–H4; formed C1–C3, C2–H4
~~~

Reactant (Å):